# Input
Calculated start, saddle point and product (gas phase, no zero-point energy; ±0.6 kcal/mol)

CCC(/N=C/N)C(C)=S → CCC1=N[C@@H](N)S[C@H]1C

Start (Å)
C -1.1 -1.7 -1.2
C -0.5 -1.4 0.2
C 0.2 -0.0 0.2
N -0.7 1.0 -0.2
C -0.4 1.8 -1.1
N -1.2 2.8 -1.5
C 0.9 0.2 1.5
C 1.8 -0.9 2.0
S 0.7 1.6 2.4
H -1.5 -2.7 -1.2
H -0.3 -1.7 -2.0
H -1.8 -1.0 -1.5
H 0.2 -2.2 0.4
H -1.3 -1.4 0.9
H 1.1 -0.1 -0.5
H 0.6 1.8 -1.5
H -0.7 3.6 -1.9
H -2.0 3.0 -0.9
H 2.4 -1.3 1.2
H 2.4 -0.5 2.8
H 1.2 -1.7 2.5

Saddle point (Å), 38 kcal/mol above the start
C -0.7 -1.8 -1.6
C -0.4 -1.6 -0.1
C -0.1 -0.1 0.2
N -0.9 0.8 -0.3
C -0.6 2.0 -0.6
N -1.5 2.9 -0.8
C 1.0 0.2 1.1
C 1.6 -0.9 2.0
S 1.3 1.8 1.6
H -1.0 -2.8 -1.8
H 0.3 -1.6 -2.2
H -1.4 -1.1 -2.0
H 0.3 -2.3 0.2
H -1.3 -1.8 0.4
H 1.3 0.0 -0.1
H 0.4 2.2 -0.9
H -1.2 3.9 -0.9
H -2.4 2.8 -0.4
H 1.8 -1.8 1.5
H 2.5 -0.5 2.4
H 0.9 -1.1 2.8

Product (Å), -14 kcal/mol from the start
C -1.0 -1.9 -1.8
C -0.1 -1.7 -0.6
C 0.2 -0.2 -0.3
N -0.4 0.7 -0.9
C -0.0 2.0 -0.5
N -1.2 2.8 -0.1
C 1.2 0.1 0.8
C 0.9 -0.6 2.2
S 1.3 1.9 0.9
H -1.2 -2.9 -1.9
H -0.5 -1.5 -2.7
H -1.9 -1.4 -1.7
H 0.8 -2.2 -0.7
H -0.6 -2.1 0.3
H 2.2 -0.3 0.5
H 0.5 2.5 -1.3
H -0.9 3.8 0.0
H -1.6 2.5 0.7
H 0.9 -1.7 2.1
H 1.6 -0.2 2.9
H -0.1 -0.3 2.5

Bond lengths, start to saddle to product (Å; atoms in order): C3–H15 1.11, 1.45, 2.13; C5–S9 3.57, 2.91, 1.87; C7–H15 2.09, 1.28, 1.09

* * *

Calculated reactions (gas phase, no zero-point energy; machine-learned potential, ±0.7 kcal/mol)

N=C[C@@]12CNC[Si@@H]1CCO2
  C=NC[SiH]1CCO/C1=C/N   barrier 41.6 kcal/mol
  N/C=C1/CNC[SiH]1CC=O   barrier 50.7 kcal/mol
  N=CC1=CNC[SiH]1CCO   barrier 69.5 kcal/mol
  C=C[Si@H]1CNC[C@]1(O)C=N   barrier 80.8 kcal/mol

# To do
Write out the line further up that has "-0.0 2.0".

# Result
C -0.0 2.0 -0.5

cluttered old gas station, looked like it hadn’t changed much over the decades. On the corner where Alabama Avenue crosses Claiborne Street was Lee Motor Company, also no relation to the author. I had read she didn’t like the mural of a giant mockingbird painted on the side of the brick building. Across the street, on another mural, Scout and Jem stand by the neighborhood tree. The snug 1930s post officeanchors the southeast side of the town square. We parked in one of the diagonal parking spaces across the street, in front of the Old Courthouse. Adjacent to it is what everyone calls the new courthouse. It was built in 1963.
Seen from the north, Lee wrote, the Maycomb County courthouse was early Victorian and looked all right. “From the other side, however, Greek revival columns clashed with a big nineteenth-century clock tower housing a rusty unreliable instrument, a view indicating a people determined to preserve every physical scrap of the past.” Monroeville once had such an unreliable instrument, a problem addressed with a modern solution. Now when the bell tolls the hours, it is a recording that rings out from the clock tower.
We made our way up a short flight of steps and through the pair of tall, heavy doors that welcome Mockingbird tourists. The courthouse is a magnet for people from around the country looking for a connection to the novel and the movie, those seeking a glimpse of the real world that inspired that fictional one. A small gift shop sold To Kill a Mockingbird T-shirts and key chains, and posters of the town’s annual production of the play.
Terrence and I ducked our heads into the large courtroom that served as the basis for the one in the movie. It was large, with a curving balcony, painted white, along the second floor, and tall windows overlooking the square. Terrence began taking pictures and I climbed slightly uneven wooden steps to the stuffy second floor.
I heard Kathy McCoy, the director of the museum and its annual To Kill a Mockingbird production, before I saw her. Behind a closed door, she was having a loud, animated phone conversation. Her accent was Southern but not the same kind you heard around here. She was from Kentucky.
I wanted to know what McCoy could tell me about the community,the play she directed each year here at the courthouse, the Lees’ role around town, and who might remember the old Monroeville and be willing to speak with me. I asked her about the tourism here, and what she could tell me about Harper Lee, knowing that tension has simmered for years between the Lee sisters and those looking to capitalize on the book’s fame.
“Harper Lee doesn’t want us to commercialize the book,” McCoy told me, “but we feel what we’re doing is a service to the community and to the rest of the world.” She and her staff put together a guidebook titled Monroeville: The Search for Harper Lee’s Maycomb and published a guide for tours of the town. On the town square, fans of the novel can peer at the redbrick building where Lee’s father maintained his law office and where Harper Lee wrote part of the novel. On Alabama Avenue, they can see the spot where Lee’s childhood home once stood, the spot that now is home to Mel’s Dairy Dream, a white shack with a walk-up window for ordering ice cream cones and burgers. Gone, too, is the home next door, where a young Truman Capote lived for a time with his aunts. A plaque and a little bit of an old stone fence mark the spot.
That day, several people from out of town were looking around the centerpiece of the courthouse, the wood-floored courtroom, where a young Harper Lee had seen her attorney father in action, the one replicated in the movie. Visitors sit in the “colored” balcony, just as Scout did during Tom Robinson’s trial. The bolder ones approach the judge’s bench and lift the gavel, letting it drop with an authoritative rap. Simple props, such as a period calendar, hang on the wall to re-create the Maycomb